Anyone Using Synthesizer V Studio Pro VST With Ableton?

Hi there,

No I did not get an answer, and so I decided not to purchase Pro for now.

Sorry I cannot be more helpful.

「いいね!」 1

Although after hearing some of the Solaria demos today, and seeing that you can use her voice commercially without any messing about, I might just push the button on Pro. :wink:

「いいね!」 1

All paid voices allow for commercial use and are compatible with the Basic edition of SynthV Studio. Pro edition is not a requirement for commercial use, it just unlocks additional features.

「いいね!」 1

Yes, I am well aware of that, but I would need the Pro version to use the VST in Ableton.

[a data listing, not part of this piece]
~~~
[1,5] hydrogen shift: 6 computed examples (electronic energies, gas phase; closed-shell steps only; from a machine-learned potential)

(reaction energy; kJ/mol)
CC(C)=C(O)C#C[SiH2]OCl | C=C(C)C(O)=C=C[SiH2]OCl | 33 ± 3
C/C=C1\NNC(C)C1=O | C=CC1=C(O)C(C)NN1 | 59 ± 3
CC(C)(ON)/C(NN)=C(/O)F | CC(C)(O[NH-])/C(=[NH+]\N)C(O)F | 201 ± 9
C=C=CC(=O)CC(C)O | C#C/C=C(\O)CC(C)O | 34 ± 2
CSCCC(=O)/C(N)=C(/C)O | CSCC/C(O)=C(\N)C(C)=O | 1 ± 3
Cc1ocnc1C#N | C=C1OCN=C1C#N | 90 ± 2
~~~

I also meant that the Solaria license allows commerical use, without jumping through lots of stupid hoops, unlike another English voice that is available.

「いいね!」 1

Which English voice does not allows commercial use without jumping through lots of stupid hoops? Eleanor Forte?

Yes - well, from my own personal experience anyway.

I spent the best part of a year emailing them trying to get a straight answer, and to be honest, was more confused by the end of it.

In the end, I think I must have driven them mad with my questions, as they just stopped emailing me back! :crazy_face:

Maybe it was a language/communication problem.

「いいね!」 1

For anyone else interested in this topic, here is a link from the past which confirms that I was not the only one who was left confused…

All paid voices allow commercial use of the voice without jumping through hoops.

This does not mean that you gain commercial rights to the “Solaria” character, such as her image or name. This is the exact same as Eleanor Forte AI.

From eclipsed Sounds regarding Solaria:

Regarding the terms of license, users can use the voice database freely for commercial use, but for the character use, the user should contact Eclipsed Sounds if the profits exceeded $1,000.

The topic you linked was regarding “Eleanor Forte lite”, which does not allow commercial use but had some exceptions due to the long delay in releasing a full product for Eleanor. This complexity is no longer relevant as of the release of Eleanor Forte AI.

「いいね!」 2

Yes I am aware that you cannot use the Solaria character freely.

I am not interested in using the Solaria character, only the voice.

As for Eleanor Forte - if they have cleared up the mess regarding licensing since I last tried to speak to them about it, then great.

Like I already said, there is no “mess”, Eleanor Forte AI has the same terms as Solaria. The restrictions only apply to Eleanor Forte lite, just like every other lite voice.

Like I already said, there was a mess - I should know, as I was the one talking to them, not you.

And as I already said, if that has been sorted out, then great.

My intention was only to make sure people reading the thread in the future do not get the wrong information. If they saw your message and thought that using Eleanor Forte AI required additional effort, they would be misinformed.

Edit: It does seem that as of a few hours ago, shortly after this discussion, Solaria’s terms were updated to no longer contain a “profit threshold” in the way Eleanor’s do, so counter to my above post their terms are no longer the same.

I just get a window with this content when i try to open the plugin in ableton live.

Wondering how i can get it to work?


You’re using the old product from 2018. You can find download information for Syntheszier V Studio in the FAQ.

Keep in mind only the Pro (paid) version has VST support.

I have Synthesizer V Studio Pro 1.9.0b1 installed and not an old Version of 2018. :slight_smile:

The screenshot you posted is the original discontinued software, not Synthesizer V Studio.

If you have both installed, it would be best to remove the original version (“Synthesizer V Editor”).

If the SynthV Studio plugin isn’t showing up in your DAW, you may need to rescan the plugin folder from within Ableton.

「いいね!」 1

Thanks, I have now uninstalled the editor version. Do you know where the vst3 version is saved? I use a manual VST directory on my 2nd hard drive. My system disk is not integrated in Ableton.

Thanks in advanced.

The default install location (on Windows) is C:\Program Files\Common Files\VST3\synthv-studio-plugin-x64.vst3

「いいね!」 1

You’re an angel! Thank you! Now it works ! :slight_smile:

「いいね!」 1

Hi D4XX :slight_smile:
being using it for 2 months now.
You have my email if you want to talk about it :slight_smile:

BTW: if you go in the SOS7 foundry, you’ll find my track (Howard Jones), it’s all Solaria.

And for who was asking: It works with Ableton Live 11.